Senators to U.S. Ethics Official: 'Ensure COVID-19 Decisions Serve the American Public, Not President Trump's & Jared Kushner's Financial Interests'

Senators Elizabeth Warren, Richard Blumenthal, and Thomas R. Carper have sent a letter to the White House Designated Agency Ethics Official, titled 'Ensure COVID-19 Decisions Serve the American Public, Not…

Senators Elizabeth Warren, Richard Blumenthal, and Thomas R. Carper have sent a letter to the White House Designated Agency Ethics Official, titled 'Ensure COVID-19 Decisions Serve the American Public, Not President Trump's & Jared Kushner's Financial Interests.

You can read a copy of the letter here. []

Computed reactions, easiest found (gas phase, electronic energies; reactants and products apart; closed-shell steps only; machine-learned potential)

{
  "reactant": "CO[C@@](C)(N)[C@@H]1C[C@H]1C",
  "reactions_kcal_mol": [
    {
      "product": "CC(=N)[C@@H]1C[C@H]1C.CO",
      "barrier": 53.1,
      "reaction_energy": 13.1,
      "error": 0.6,
      "type": "loss of methanol"
    },
    {
      "product": "CC/C=C/C(C)(N)OC",
      "barrier": 72.8,
      "reaction_energy": -3.2,
      "error": 2.1
    },
    {
      "product": "CC(=O)[C@@H]1C[C@H]1C.CN",
      "barrier": 74.1,
      "reaction_energy": 3.3,
      "error": 0.6,
      "type": "loss of methylamine"
    },
    {
      "product": "CO/C(C)=C1/CC1C.N",
      "barrier": 77.0,
      "reaction_energy": 26.2,
      "error": 0.6,
      "type": "loss of ammonia"
    },
    {
      "product": "CO/C(C)=C\\CC(C)N",
      "barrier": 80.3,
      "reaction_energy": -1.6,
      "error": 2.1
    }
  ]
}


{
  "reactant": "Cc1oo[nH]oc1S",
  "reactions_kcal_mol": [
    {
      "product": "C[C@@]12OONO[C@@H]1S2",
      "barrier": 46.2,
      "reaction_energy": 2.8,
      "error": 0.6
    }
  ]
}


{
  "reactant": "C/N=C/CC(C)(C)CCN",
  "reactions_kcal_mol": [
    {
      "product": "C=CNC.CC(C)=CCN",
      "barrier": 57.8,
      "reaction_energy": 25.6,
      "error": 0.7
    },
    {
      "product": "C=CC(C)(C)C/C=N/C.N",
      "barrier": 72.8,
      "reaction_energy": 14.2,
      "error": 0.7,
      "type": "loss of ammonia"
    },
    {
      "product": "C/C=N/C.C=C(C)CCN",
      "barrier": 105.2,
      "reaction_energy": 21.2,
      "error": 0.7
    }
  ]
}


{
  "reactant": "COC1(Br)OCC(C)=C1C",
  "reactions_kcal_mol": [
    {
      "product": "C=C(C)C(C)(Br)C(=O)OC",
      "barrier": 39.9,
      "reaction_energy": -5.3,
      "error": 0.7
    },
    {
      "product": "C=O.CC1=C(Br)OCC1C",
      "barrier": 62.4,
      "reaction_energy": 26.9,
      "error": 0.7,
      "type": "loss of formaldehyde"
    }
  ]
}


{
  "reactant": "C1=C2[SiH2]C2C1.C[C@@H]1N2N[C@]12Br",
  "reactions_kcal_mol": [
    {
      "product": "C[C@@H]1N2N([SiH2][C@H]3C=CC3)[C@]12Br",
      "barrier": 6.3,
      "reaction_energy": -76.0,
      "error": 0.8
    },
    {
      "product": "CC1C2(Br)N[N+]12[SiH2]C1=CC[CH-]1",
      "barrier": 16.1,
      "reaction_energy": 14.9,
      "error": 0.8
    }
  ]
}


{
  "reactant": "CN(CCN)C(F)(Cl)C=N",
  "reactions_kcal_mol": [
    {
      "product": "CN(CCN)C(Cl)=C=N.F",
      "barrier": 48.7,
      "reaction_energy": 26.4,
      "error": 0.7,
      "type": "loss of hydrogen fluoride"
    },
    {
      "product": "C=CN(C)C(F)(Cl)C=N.N",
      "barrier": 67.5,
      "reaction_energy": 11.0,
      "error": 0.7,
      "type": "loss of ammonia"
    },
    {
      "product": "C/N=C/CN.N/C=C(/F)Cl",
      "barrier": 69.0,
      "reaction_energy": 20.8,
      "error": 0.7
    },
    {
      "product": "C=NCCN.N/C=C(\\F)Cl",
      "barrier": 74.1,
      "reaction_energy": 23.8,
      "error": 0.7
    },
    {
      "product": "C=CN.CNC(F)(Cl)C=N",
      "barrier": 79.1,
      "reaction_energy": 12.3,
      "error": 0.7
    }
  ]
}
Back to the page.

Their letter is written to Scott Gast, Senior Counsel to the President And Designated Ethics Official.

It begins:

We write regarding a series of recent reports that raise significant ethics and conflict of interest concerns about the White House Coronavirus Task Force and the roles and influence of Jared Kushner, President Trump, and other individuals with financial conflicts of interest.These reports are troubling: amidst the coronavirus pandemic, the American public should not have to worry that critical public health and economic decisions are being made in secret by public officials influenced by financial connections and personal ties.

Financial Conflicts of Jared Kushnerand His Task Force

-- numbers from a calculation --
Calculated relative energies of isomers, kJ/mol (gas phase, no zero-point energy; best shapes found; machine-learned potential, ±2 kJ/mol)

F[C@@H]1N=CC[C@H]1Cl  0
[C-]#[N+][C@@H](C)[C@@H](F)Cl  79
C=C/N=C/C(F)Cl  87
F[C@@H](Cl)[C@@H]1CC=N1  108

---

C=C(P)COB(C)C  0
CB(C)CC(=O)CP  48
CB(C)CC(P)C=O  90
C[B-]1(C)CC(=P)C[OH+]1  105
CB(C)CC1(P)CO1  177

-----

Addition, calculated barrier and reaction energy (gas phase, no zero-point energy; relative to separate molecules; closed-shell steps only; machine-learned potential)

(barrier, reaction energy; kcal/mol)
Cn1cnnc1.O=NC1=CCS1 | CN1C=[N+]=N[C@H]1[C@H]1CS/C1=N/[O-] | 20 ± 1 | 20 ± 2
C=C(P)CO.COc1nccnn1 | C=C(P)COC1CN=NC(OC)=N1 | 60 ± 1 | 9 ± 1
C/C=C(/Cl)NN.S=C/C=C\Cl | CC(SC/C=C\Cl)/C(Cl)=N/N | 14 ± 1 | -33 ± 1
O=C=C1NC1Br.S=C(Br)C1=CC1 | O=C(S[C@H](Br)C1=CC1)C1=N[C@@H]1Br | 9 ± 1 | -33 ± 1
C=C1CC(S)C1.S=C=NCCCl | C[C@@]1([C@H](Cl)CN=C=S)C[C@@H](S)C1 | 84 ± 1 | -29 ± 1
CSC(=S)S.Cn1[nH]n(F)n(N)o1 | CSC(S)(S)Nn1on(C)[nH]n1F | 37 ± 1 | 2 ± 1
C#CC1C=C1.CNC(C)O | CNC(C)O/C=C/C1C=C1 | 49 ± 1 | -29 ± 1
BC1=C(C)CO1.CC=C=C=CS | BC1(C(=C=CC)CS)OC=C1C | 35 ± 1 | -27 ± 1
CC#CN1CO1.O=CCC(O)O | C/C=C(/OC(O)CC=O)N1CO1 | 55 ± 1 | -37 ± 1
N#CC(O)ON.O=C(Br)NP | NOC(O)=C=NC(O)(Br)NP | 59 ± 1 | 40 ± 1

-----

Calculated reactions, lowest barriers found (gas phase, no zero-point energy; products apart; closed-shell steps only; ±0.5 kcal/mol)

**CC(C)=C(O)CF**
1. C=C(O)C(C)(C)F; barrier 64.0 kcal/mol, reaction energy -5.9 kcal/mol  ([1,3] shift of a group)
2. CC(C)C(=O)CF; barrier 65.5 kcal/mol, reaction energy -8.9 kcal/mol  ([1,3] hydrogen shift)
3. CC(C)=C=CF.O; barrier 86.6 kcal/mol, reaction energy 29.5 kcal/mol  (loss of water)
The article goes on here.

Our first concern is that Jared Kushner—President Donald Trump’s son-in-law and senior advisor—has been managing a “shadow task force”of key government officials and private sector actors tasked with coordinating the private sector response to the coronavirus disease 2019 (COVID-19) pandemic.

Mr. Kushner’stask force reportedly includes “a suite of McKinsey consultants,”a private equity executive, and a host of other representatives from private industries. Though they have purportedly signed “voluntary service agreements” and have avoided participating in procurement processes, questions remain as to who exactly comprises this task force,the vetting process for its members,and what role the members play in addressing issues related to the pandemic. Moreover, reports indicate that Mr. Kushner’s task force has been“attract[ing] companies seeking to entrench themselves in hopes of winning lucrative government contracts down the line,”3underscoring the need for robust ethics oversight. Mr. Kushner and his task force appear to have substantial, and often disruptive,influence over White House policy initiatives related to the COVID-19 pandemic. For example,Mr. Kushner has played a “central role”in the federal government’s ongoing fiasco of procurement and delivery of ventilators and personal protective equipment to states that desperately need these resources.

What follows is simulation data that someone left in the article.
'''
Computed reactant, transition state and product (gas phase, no zero-point energy; ±0.6 kcal/mol)

O=C1CC(Cl)C(=O)S1 → Cl.O=C1C=CC(=O)S1 (loss of hydrogen chloride)

11
reactant, positions in Å
O 1.5 1.9 1.2
C 0.7 1.0 0.8
C 0.1 0.9 -0.5
C -0.3 -0.6 -0.7
Cl 1.0 -1.5 -1.3
C -0.7 -1.1 0.7
O -1.4 -2.1 0.9
S 0.2 -0.3 2.0
H -0.8 1.5 -0.5
H 0.7 1.2 -1.3
H -1.2 -0.7 -1.3

11
transition state, 61 kcal/mol above the reactant
O 1.1 2.2 1.2
C 0.6 1.2 0.9
C -0.0 0.9 -0.4
C -0.7 -0.3 -0.5
Cl 1.2 -1.4 -1.6
C -0.6 -1.1 0.8
O -1.2 -2.1 1.0
S 0.4 -0.3 2.0
H -0.2 1.7 -1.1
H 0.9 0.2 -1.0
H -1.4 -0.6 -1.3

11
product, 10 kcal/mol relative to the reactant
O 0.9 2.3 1.2
C 0.3 1.3 1.0
C -0.6 1.2 -0.2
C -1.2 -0.0 -0.4
Cl 1.9 -1.9 -1.4
C -0.8 -1.0 0.7
O -1.2 -2.1 0.8
S 0.3 -0.2 1.9
H -0.7 2.0 -0.9
H 2.8 -1.1 -1.5
H -1.8 -0.4 -1.2

Bond lengths, start to saddle to product (Å; atoms in order): C3–H10 1.09, 1.32, 4.32; C4–Cl5 1.78, 2.43, 3.68; Cl5–H10 2.78, 1.69, 1.28


O=C(O)C(C(=O)O)c1ccco1 → O=C=O.OC(O)=Cc1ccco1 (loss of carbon dioxide)

18
reactant, positions in Å
O -1.6 -1.8 1.2
C -1.5 -0.7 1.0
O -1.9 0.2 1.9
C -1.1 0.0 -0.3
C -1.2 -0.8 -1.6
O -1.3 -0.3 -2.7
O -1.2 -2.2 -1.5
C 0.3 0.5 -0.1
C 1.0 1.6 -0.3
C 2.4 1.4 -0.0
C 2.4 0.1 0.3
O 1.2 -0.5 0.2
H -2.1 -0.3 2.7
H -1.7 0.9 -0.5
H -1.2 -2.4 -0.5
H 0.5 2.6 -0.6
H 3.2 2.1 -0.1
H 3.3 -0.5 0.6

18
transition state, 29 kcal/mol above the reactant
O -2.4 -1.7 0.9
C -1.3 -0.9 1.0
O -0.7 -0.9 2.1
C -0.9 -0.1 -0.1
C -0.9 -1.4 -1.6
O 0.0 -1.2 -2.3
O -1.9 -2.1 -1.5
C 0.3 0.6 -0.1
C 0.6 1.9 -0.4
C 2.0 2.1 -0.2
C 2.5 0.9 0.2
O 1.4 -0.0 0.3
H -1.0 -1.6 2.6
H -1.7 0.4 -0.6
H -2.5 -1.9 -0.1
H -0.1 2.7 -0.8
H 2.6 2.9 -0.4
H 3.4 0.5 0.5

18
product, 10 kcal/mol relative to the reactant
O -2.3 -1.8 0.9
C -1.1 -1.1 1.0
O -0.3 -1.6 1.9
C -0.9 0.0 0.3
C -1.2 -1.7 -2.4
O -0.1 -1.6 -2.8
O -2.3 -1.7 -2.1
C 0.3 0.8 0.2
C 0.7 1.9 -0.5
C 2.0 2.2 -0.1
C 2.4 1.3 0.7
O 1.4 0.4 1.0
H -0.6 -2.4 2.2
H -1.7 0.4 -0.4
H -2.7 -1.6 0.1
H -0.0 2.5 -1.1
H 2.6 3.1 -0.5
H 3.4 1.1 1.2

Bond lengths, start to saddle to product (Å; atoms in order): C4–C5 1.54, 1.94, 3.20; O7–H15 0.98, 1.49, 2.23; O1–H15 1.78, 1.03, 0.96


C[C@@H]1C[C@@]1(C#CF)CN → C=CCC(=C=CF)CN

19
reactant, positions in Å
C 2.0 -1.3 -0.1
C 0.5 -1.2 -0.4
C 0.0 -0.2 -1.4
C -0.2 0.1 0.1
C 0.5 1.1 0.7
C 1.1 2.0 1.3
F 1.7 3.0 1.9
C -1.7 -0.1 0.6
N -2.5 1.0 0.4
H 2.6 -1.0 -1.0
H 2.3 -2.3 0.1
H 2.3 -0.7 0.7
H -0.0 -2.1 -0.3
H 0.8 0.4 -1.9
H -0.8 -0.5 -2.0
H -2.1 -1.0 0.0
H -1.6 -0.4 1.6
H -2.6 1.3 -0.6
H -2.2 1.8 0.9

19
transition state, 32 kcal/mol above the reactant
C 2.0 -1.1 -0.1
C 0.7 -1.1 -0.5
C 0.0 -0.1 -1.4
C -0.4 0.3 0.0
C 0.4 1.2 0.7
C 1.6 1.2 1.2
F 2.5 2.0 1.7
C -1.8 -0.1 0.5
N -2.8 0.8 0.2
H 2.7 -0.6 -0.7
H 2.4 -1.9 0.4
H 2.0 -0.1 0.9
H 0.1 -1.9 -0.2
H 0.7 0.6 -1.9
H -0.8 -0.4 -2.0
H -2.0 -1.1 0.0
H -1.7 -0.3 1.6
H -2.9 1.0 -0.8
H -2.6 1.7 0.6

19
product, -18 kcal/mol relative to the reactant
C 1.8 -2.0 -1.4
C 0.6 -1.5 -1.1
C 0.3 0.0 -1.0
C -0.2 0.4 0.4
C 0.6 1.1 1.2
C 1.3 1.8 2.0
F 1.3 3.2 2.0
C -1.6 -0.1 0.8
N -2.7 0.5 0.1
H 2.6 -1.3 -1.5
H 2.0 -3.0 -1.5
H 2.0 1.4 2.7
H -0.3 -2.1 -1.0
H 1.2 0.6 -1.2
H -0.5 0.3 -1.7
H -1.6 -1.2 0.7
H -1.7 0.2 1.9
H -2.6 0.3 -0.9
H -2.6 1.5 0.1

Bond lengths, start to saddle to product (Å; atoms in order): C1–H12 1.09, 1.35, 5.27; C2–C4 1.52, 1.83, 2.50; C6–H12 3.03, 1.38, 1.08


Reactions found by calculation (gas phase, no zero-point energy; reactants and products apart; closed-shell steps only; machine-learned potential)
'''
Back to the article.

And according to reports, because of Mr. Kushner’s efforts, legitimate experts like U.S.Department of Health and Human Services(HHS) Assistant Secretary Robert Kadlec, National Institute of Allergies and Infectious Diseases Director Anthony Fauci, Centers for Disease Control and Prevention Director Robert Redfield “and others have repeatedly had to divert their attentions from core operations to contend with ill-conceived requests from the White House they don’t believe they can ignore.”
